~~~
Lowest calculated barriers found (gas phase, no zero-point energy; products apart; closed-shell steps only)

reactant: Cc1ccc(/C=C/CO)cc1
product: C=Cc1ccc(C)cc1.C=O
barrier: 301 ± 9 kJ/mol
reaction energy: 85 ± 2 kJ/mol

reactant: C=CC(O)Oc1ccccc1
product: O=C1C=CC=CC1C/C=C/O
barrier: 151 ± 2 kJ/mol
reaction energy: 52 ± 2 kJ/mol

reactant: C=CC(O)Oc1ccccc1
product: C=CC=O.O=C1C=CC=CC1
barrier: 186 ± 2 kJ/mol
reaction energy: 114 ± 2 kJ/mol

reactant: C=CC(O)Oc1ccccc1
product: C=CC=O.Oc1ccccc1
barrier: 187 ± 2 kJ/mol
reaction energy: 35 ± 2 kJ/mol

reactant: C=CC(O)Oc1ccccc1
product: O[C@H]1OC2=C[C@@H]3C=C[C@H]2C[C@@H]31
barrier: 340 ± 2 kJ/mol
reaction energy: 277 ± 2 kJ/mol

reactant: C=CC(O)Oc1ccccc1
product: C=C.O=COc1ccccc1
barrier: 356 ± 2 kJ/mol
reaction energy: 26 ± 2 kJ/mol

reactant: C=CC(O)Oc1ccccc1
product: O[C@H]1OC2=C[C@H]3C=C[C@@H]2C[C@H]31
barrier: 358 ± 2 kJ/mol
reaction energy: 286 ± 2 kJ/mol

reactant: C=CC(O)Oc1ccccc1
product: C=CC1O[C@H]2C=CC=C[C@@H]2O1
barrier: 375 ± 2 kJ/mol
reaction energy: 149 ± 2 kJ/mol

reactant: CC/C=C/C(O)C(=O)O
product: CCC/C=C/O.O=C=O
barrier: 175 ± 2 kJ/mol
reaction energy: -26 ± 2 kJ/mol

reactant: CC/C=C/C(O)C(=O)O
product: CC/C=C/C=O.O.[C-]#[O+]
barrier: 244 ± 2 kJ/mol
reaction energy: 101 ± 2 kJ/mol

reactant: CC/C=C/C(O)C(=O)O
product: CC/C=C/[C@]1(O)O[C@H]1O
barrier: 246 ± 2 kJ/mol
reaction energy: 129 ± 2 kJ/mol

reactant: CC/C=C/C(O)C(=O)O
product: CC[C@H]1C[C@H](O)C(=O)O1
barrier: 284 ± 2 kJ/mol
reaction energy: -36 ± 2 kJ/mol

reactant: CC/C=C/C(O)C(=O)O
product: CC/C=C/C(O)=C(O)O
barrier: 319 ± 2 kJ/mol
reaction energy: 84 ± 2 kJ/mol

reactant: CC/C=C/C(O)C(=O)O
product: CC/C=C/CO.O=C=O
barrier: 323 ± 2 kJ/mol
reaction energy: -13 ± 2 kJ/mol

reactant: CC/C=C/C(O)C(=O)O
product: C/C=C\[C@H]1[C@@H](O)C1(O)O
barrier: 343 ± 2 kJ/mol
reaction energy: 156 ± 2 kJ/mol

reactant: CC/C=C/C(O)C(=O)O
product: C#CCC.OC=C(O)O
barrier: 360 ± 2 kJ/mol
reaction energy: 267 ± 2 kJ/mol

reactant: OC(/C=C/C(F)F)c1ccc(C(F)(F)F)cc1
product: C=CC(F)F.O=Cc1ccc(C(F)(F)F)cc1
barrier: 370 ± 5 kJ/mol
reaction energy: 51 ± 5 kJ/mol

reactant: N#CC/C=C/C(O)c1cccs1
product: N#C/C=C/[C@H]1[C@@H](O)[C@@]12CC=CS2
barrier: 267 ± 4 kJ/mol
reaction energy: 115 ± 4 kJ/mol

reactant: N#CC/C=C/C(O)c1cccs1
product: N#CC/C=C/C(=O)C1CC=CS1
barrier: 309 ± 4 kJ/mol
reaction energy: 28 ± 4 kJ/mol

reactant: N#CC/C=C/C(O)c1cccs1
product: N#CC/C=C/C=O.c1ccsc1
barrier: 341 ± 4 kJ/mol
reaction energy: 56 ± 4 kJ/mol

reactant: N#CC/C=C/C(O)c1cccs1
product: C=CCC#N.O=Cc1cccs1
barrier: 366 ± 4 kJ/mol
reaction energy: 49 ± 4 kJ/mol

reactant: C#C/C=C\C(O)C(=C)C
product: C[C@]12CC=C=C[C@H]1[C@H]2O
barrier: 156 ± 2 kJ/mol
reaction energy: 61 ± 2 kJ/mol

reactant: C#C/C=C\C(O)C(=C)C
product: C[C@]12C=C=C[C@H](C1)[C@@H]2O
barrier: 243 ± 8 kJ/mol
reaction energy: 122 ± 2 kJ/mol

reactant: CSC(O)/C=C\CCO
product: CS.O=C/C=C\CCO
barrier: 209 ± 3 kJ/mol
reaction energy: 56 ± 3 kJ/mol

reactant: CSC(O)/C=C\CCO
product: C=CCC(O)SC.C=O
barrier: 217 ± 3 kJ/mol
reaction energy: 84 ± 3 kJ/mol

reactant: CSC(O)/C=C\CCO
product: CS.O/C=C/C=C\CO
barrier: 236 ± 3 kJ/mol
reaction energy: 86 ± 3 kJ/mol

reactant: CSC(O)/C=C\CCO
product: CS[C@H](O)C[C@H]1CCO1
barrier: 311 ± 3 kJ/mol
reaction energy: 35 ± 3 kJ/mol

reactant: CSC(O)/C=C\CCO
product: CSC=C=CCCO.O
barrier: 335 ± 3 kJ/mol
reaction energy: 106 ± 3 kJ/mol

reactant: CC/C=C\C(O)c1ccc(C)cc1
product: CCC=C=Cc1ccc(C)cc1.O
barrier: 326 ± 2 kJ/mol
reaction energy: 76 ± 2 kJ/mol
~~~

Copy the lines above from the one with "product: C=CC(F)F.O=Cc1ccc(C(" on.

product: C=CC(F)F.O=Cc1ccc(C(F)(F)F)cc1
barrier: 370 ± 5 kJ/mol
reaction energy: 51 ± 5 kJ/mol

reactant: N#CC/C=C/C(O)c1cccs1
product: N#C/C=C/[C@H]1[C@@H](O)[C@@]12CC=CS2
barrier: 267 ± 4 kJ/mol
reaction energy: 115 ± 4 kJ/mol

reactant: N#CC/C=C/C(O)c1cccs1
product: N#CC/C=C/C(=O)C1CC=CS1
barrier: 309 ± 4 kJ/mol
reaction energy: 28 ± 4 kJ/mol

reactant: N#CC/C=C/C(O)c1cccs1
product: N#CC/C=C/C=O.c1ccsc1
barrier: 341 ± 4 kJ/mol
reaction energy: 56 ± 4 kJ/mol

reactant: N#CC/C=C/C(O)c1cccs1
product: C=CCC#N.O=Cc1cccs1
barrier: 366 ± 4 kJ/mol
reaction energy: 49 ± 4 kJ/mol

reactant: C#C/C=C\C(O)C(=C)C
product: C[C@]12CC=C=C[C@H]1[C@H]2O
barrier: 156 ± 2 kJ/mol
reaction energy: 61 ± 2 kJ/mol

reactant: C#C/C=C\C(O)C(=C)C
product: C[C@]12C=C=C[C@H](C1)[C@@H]2O
barrier: 243 ± 8 kJ/mol
reaction energy: 122 ± 2 kJ/mol

reactant: CSC(O)/C=C\CCO
product: CS.O=C/C=C\CCO
barrier: 209 ± 3 kJ/mol
reaction energy: 56 ± 3 kJ/mol

reactant: CSC(O)/C=C\CCO
product: C=CCC(O)SC.C=O
barrier: 217 ± 3 kJ/mol
reaction energy: 84 ± 3 kJ/mol

reactant: CSC(O)/C=C\CCO
product: CS.O/C=C/C=C\CO
barrier: 236 ± 3 kJ/mol
reaction energy: 86 ± 3 kJ/mol

reactant: CSC(O)/C=C\CCO
product: CS[C@H](O)C[C@H]1CCO1
barrier: 311 ± 3 kJ/mol
reaction energy: 35 ± 3 kJ/mol

reactant: CSC(O)/C=C\CCO
product: CSC=C=CCCO.O
barrier: 335 ± 3 kJ/mol
reaction energy: 106 ± 3 kJ/mol

reactant: CC/C=C\C(O)c1ccc(C)cc1
product: CCC=C=Cc1ccc(C)cc1.O
barrier: 326 ± 2 kJ/mol
reaction energy: 76 ± 2 kJ/mol

Pandemic, or Dem-Panic: Coronavirus and Fear
Nothing is more viral than fear. Fear — fight or flight — is a terrible way to make decisions that call for time, science, and rational thinking. Want to screw up a public health crisis? Let fear drive.
Democrats, Pavlovian conditioned by years of faux-narratives to believe everything Trump does is “an existential threat,” are about twice as likely as Republicans to say the coronavirus poses an imminent danger. Make a joke of it — pandemic or Dempanic — but one’s political party should not affect how we respond to an epidemic.
“Our hyper-polarization is so strong that we don’t even assess a potential health crisis in the same way. And so it impedes our ability to address it,” said one political scientist. “I am not scared of Covid-19,” an infectious disease expert wrote, “I am scared about the loss of reason and wave of fear that has induced the masses of society into a spellbinding spiral of panic.”
This is not about downplaying something serious. It is about preventing mistakes that will make things worse. Trump Derangement Syndrome might actually help kill us this time, as fear makes for poor public health decisions. Remember the 1980's?
In 1981 the CDC reported five cases of a new pneumonia. The disease didn’t even have a name until the next year, and wasn’t isolated in the lab until 1984. AIDS would go on to kill over 500,000 Americans. Yet while a horrible disease and a miserable way to die, in retrospect “the problem with AIDS was really two epidemics — the real health epidemic and the epidemic of the mind.” The New York Times concluded “in the 1980’s, fear spread faster than AIDS.” America paid the price in lives.
The fear was measurable. In the mid-80’s 60 percent of Americans wanted HIV+ people to carry a card noting their status; one in three said employers should fire employees who had AIDS. Some 21 percent said people with AIDS should be isolated from the rest of society in leper colonies. Even a professional medical journal wrote “A specter is haunting our streets — the specter of AIDS, a remorseless and incurable disease whose nature, transmission and effects still contain elements of mystery.”
Those mysteries are always the most dangerous elements in shaping public health policy via fear, and with AIDS, centered on exaggerating the problem. When early cases surfaced inside communities already viewed as modern day Sodoms, many sought to exaggerate the crisis from a quasi-religious point of view; God was smiting the gays. Tragically, too many felt the more who died of AIDS the better, and played up the deaths as “Judgement.” The rest of us, God-fearing, were safe. Homophobia manifested as fear crushed human compassion. It’s almost like hoping the current economy goes into recession, destroying the savings of millions of Americans, so Trump’s chances of reelection fall. Or one politician hoping the virus infects those at MAGA rallies.
In the 1980’s, the Reagan administration, with its political debt to newly-empowered evangelical voters, was indifferent at best toward the study or prevention of AIDS. Congress agreed; in 1987 it banned the use of federal funds for AIDS prevention and education that “promoted or encouraged, directly or indirectly, homosexual activities.” Years were lost as the virus spread, and too many died because of the delay in funding.
We were not innocent. In the mid-to-late 1980s “AIDS hysteria” was a familiar term in the media and public life, and popular comedians made crude jokes to amuse us. A study found “health care trainees and professionals demonstrated their level of empathy and caring for HIV/AIDS is negatively affected by the knowledge that the person being treated is homosexual.” A 1985 Time magazine story, “The New Untouchables,” focused on an incident in New York where parents refused to send their children to a school after one student was identified as HIV+. “What about somebody sneezing in the classroom? What about the water fountain? What about kids who get in a fight with a bloody nose? They don’t know!” said one frightened parent.
Gay activists also sought to drive public opinion through fear. The fear of a “heterosexual breakout” was employed to coax a Middle American audience toward political awareness. The community also exaggerated the crisis as spur to more government funding. In 1988, after New York revised its estimates of HIV+ citizens significantly downward, members of AIDS Coalition to Unleash Power were arrested at a sit-in at the Health Department. Hecklers trailed the Health Commissioner demanding he resign. His home was picketed and spray-painted. There were death threats against him. Yet statistical studies some 30 years later showed even his lower numbers from the 1980s overestimated the extent of the epidemic by some 50 percent. The Commissioner had been right to tamp down the threat.
Activists justify their use of fear as the only way to have focused attention on the disease. But that ignores the tragic results of their actions. While funding did increase, much of the government’s early AIDS-prevention budget was used to raise awareness among hetero college students, women, and others who faced relatively low risk. Money was diverted away from the communities that needed it most.
Even today, AIDS and other fear-mongered diseases soak up a disproportionate share of research funds. Diseases that account for 84 percent of deaths in the U.S. get less than half of NIH funding. Cancer and HIV/AIDS in particular receive a disproportionately large amount, while chronic diseases like diabetes and obesity receive less funding relative to the costs they impose on society.
The worry is always the unknown, and on Day One of an epidemic nearly everything is unknown. Mistakes get made as protocols are created (in reality, field tested) on the fly. Japan, with an excellent universal health care system and a non-partisan public health bureaucracy, miserably mishandled a cruise ship quarantine, turning the boat into a virus incubator. Remember when people believed they should not shake hands with a gay man for fear of catching the disease? Only when science replaced fear did AIDS subside to where today the disease is a manageable element of public health.
“AIDS is grim enough without exaggeration,” cited one editorial back in the day. “Why has the truth disappeared so far from view? Perhaps because the chief interpreters of the data want to reflect their own messages. Public health experts see a unique chance to reduce all sexually transmitted diseases. Medical researchers demand $1 billion in new Federal spending against AIDS, hoping to refurbish their laboratories. Government epidemiologists, seeking to protect homosexuals and drug addicts, fear the Reagan Administration may acquire the notion that these are the only people at risk. Moralists see a heaven-sent chance to preach fire, brimstone and restricted sex. Homosexuals have no desire to carry the stigma of AIDS alone.”
While fear as a political manipulative tool is nothing new, the coronavirus panic appears at a new place in America. Social media encourages people Joker-like to pour fuel on fires. MSM pursues an unambiguous political agenda when it is not just peddling raw anxiety as a profit center. We are ever more diverse and ever more subreddit separated. It isn’t safe anymore for us to have common fears.
Wash your hands. Ask questions. But keep fear in check. As you encounter information focusing on worst-case scenarios, which seems to exaggerate unknowns, uses terms like surge, crash, skyrocket, Katrina, is more White House gossip than science, anything that starts with Report: ask yourself if the primary purpose is peddling fear — to sell you a product, to get you to click, to influence your vote. Socially isolate yourself from that source.
And stop reading political journalists to learn about a health issue. Politico, currently bleating out Trump isn’t doing enough and is bungling what he is doing, was only recently criticizing Trump’s prescient travel ban for China travelers as ineffective, and worried it would antagonize Chinese leaders. I write this from New York, under a declared state of emergency. Yet for all the screaming headlines one finds the primary motivation for the declaration was simply “a more expedited purchasing and testing protocol.” It’s more about a better bureaucracy now than something with sirens and flashing lights now.
The numbers will go up until they start going down (new cases are declining in China and South Korea.) There is nothing investors fear more than uncertainty, kryptonite to the markets. Right now that is all there is and volatility in the markets will continue until uncertainty, and then fear, back off. Before you blame someone or something, figure out how to blame away the virus in China, Italy, Iran, and elsewhere where they don’t have Trump, and do have universal healthcare, sick leave or whatever other partisan talking point is being pushed. Panic is easy, a measured response hard. We need to make good decisions. Lives depend on it.
Peter Van Buren, a 24-year State Department veteran, is the author of We Meant Well: How I Helped Lose the Battle for the Hearts and Minds of the Iraqi People, Hooper’s War: A Novel of WWII Japan, and Ghosts of Tom Joad: A Story of the #99 Percent.